We had three children when we found out we were pregnant with Paige. We were so excited–we had planned for her and I wanted a big family. Gabrielle was 7, Ian was 3, Zoe was 13 months. My pregnancy with her was going very smoothly, which was a nice change from the pre-term labor and aches and pains I was used to.
Then, almost overnight at 30 weeks, I felt like my belly had grown two times bigger and I couldn’t get comfortable. I called the midwives. The nurse asked, “Are you having contractions?” I said, “No, I just can’t get comfortable.” So they told me to come in. When the midwife came into my room she looked at me and said, “How far along are you?” When I said 30 weeks she listened to the Paige, who sounded great, then measured me and said, “You are meauring way over 30 weeks.” I stayed for an ultrasound and was diagnosed with polyhydramnios–too much amniotic fluid. The doctor said that this can be a sign of a hole in the baby’s throat, but if she had a hole they wouldn’t be able to see her stomach, and he showed me that he could see it on the screen. He said it looked like there was no medical cause for the fluid build-up and I would be monitored closely. He scheduled my next ultrasound for two weeks.
Within a week and a half I was sure I was in labor–the contractions were so strong and I felt bigger than before. My father came over to stay with the kids and Mike came home to take me to the hospital. When I got checked into the labor and delivery floor, I had the same midwife that saw me in the office. She measured me again, and hooked me up to the monitor. I eventually needed a Mag Sulfate drip to stop the contractions. It slowed them down, but they never stopped. I wasn’t dilating much, though. In the morning I was taken down for an ultrasound. Once back in my room the doctor came in. He said that my fluid level had gone from 29 to 39, and that it was too high to stay at home–I needed to go to a specialized hospital an hour and a half away. The midwife told me I was measuring 45 weeks pregnant, and had already been meauring 40 weeks pregnant at my appointment before. I got to say goodbye to the kids as they loaded me into the ambulance.
I ended up there for 5 weeks. Within a few days my fluid level was up to 42. I had it drained off twice–2 liters each time and the level was still high. The doctors couldn’t tell me for sure whether Paige would be born with the hole in her throat or not, but they said they could fix it. No one ever mentioned a bigger problem or suspected one…..
My labor was induced at 37 weeks and Paige’s heart almost stopped. I was rushed in for an emergency C-section and Paige was recusitated and placed on a ventialtor. She was bornApril 6, 2007. They found she did have the hole in her throat. Also, her stomach was connected to her lung. They said they would do surgery and repair it. I was numb thinking about her future and the sureries thay lay ahead for her. I couldn’t let myself think about it: I decided I would have to deal with it as it happened. Family came to visit. We spent a lot of time in the NICU. Paige was so small laying there with all the tubes and wires. She would open her eyes and look at us when we talked to her. She was 5lbs, 3oz and 19 inches long.
The doctors hit us with the news 24 hours later–the more they looked at her, they said, the more they noticed small features that made them think she had something called Trisomy 18. We were given a pamphlet and told the geneticist would be in to talk to us. She agreed that is what Paige had, and rushed the blood test through over the Easter Sunday weekend. Within another 24 hours, we had our diagnosis and made the decision to remove her from life support. She was dead before she made it down the hall from the NICU to my room, and gasped little gasps for air as her heart stopped and we held her. It was the most terrible thing I will ever experience…….
Paige’s lungs never developed and she had been failing on the ventilator. We did the right thing. We are so glad now that we didn’t get the diagnosis before birth, because this way we had a C-setion, got to meet her, and got to say goodbye. I think about Paige every day. She has a new little sister now, Jillian, who is 7 weeks old. I can’t wait until we are all in Heaven and get to see Paige again. It will be a wonderful life for us all. We thank God for the blessing of all of our children, including Paige.
Computed reactions and their energies (gas phase, electronic energies; products apart; closed-shell steps only; from a machine-learned potential, ±0.6 kcal/mol)

reactant: C[C@H]1[C@H](/[CH:2]=[N:1]/C)CC[C@@H]1[NH2:3]
product: C[C@H]1[C@H]2CC[C@@H]1[NH:3][C@@H:2]2[NH:1]C
bonds: broken N3–H4; formed N1–H4, C2–N3
reaction energy: -1 kcal/mol

reactant: C[C@@H]1[C@@H](N)CC[C@H:2]1/C=[N:1]/C
product: C[C@@H]1[C@@H](N)CC/[C:2]1=C/[NH:1]C
bonds: broken C2–H3; formed N1–H3
reaction energy: +5 kcal/mol

reactant: C/N=[CH:1]/[C@@H:2]1CC[C@H](N)[C@H]1C
product: C[C@@H]1[C@@H](N)CC[CH2:2]1.C[N+]#[C-:1]
bonds: broken C1–C2, C1–H3; formed C2–H3
reaction energy: +23 kcal/mol

reactant: C/N=C/[C@@H]1CC[C@H:1]([NH2:2])[C@H:3]1C
product: C/N=C/C(CC[CH:1]=[NH:2])[CH2:3]C
bonds: broken C1–C3, N2–H4; formed C3–H4
reaction energy: +13 kcal/mol

reactant: C/N=C/[C@@H]1C[CH2:1][C@H:2]([NH2:3])[C@H]1C
product: C/N=C/[C@H](C[CH3:1])[C@H](C)[CH:2]=[NH:3]
bonds: broken C1–C2, N3–H4; formed C1–H4
reaction energy: +13 kcal/mol

reactant: CC1=C[CH2:3][S:2]CPC1=[CH2:1]
product: C/C(C=[CH2:3])=C1\PC[S:2][CH2:1]1
bonds: broken S2–C3; formed C1–S2
reaction energy: -3 kcal/mol

reactant: C=C1C(C)=CC[S:3][CH2:2][PH:1]1
product: C=C(/C(C)=C\C[SH:3])[P:1]=[CH2:2]
bonds: broken P1–H4, C2–S3; formed S3–H4
reaction energy: +16 kcal/mol

reactant: CC1=C[CH2:2]SCPC1=[CH2:1]
product: CC1=C([CH3:1])PCS[CH:2]=C1
bonds: broken C2–H3; formed C1–H3
reaction energy: -2 kcal/mol

reactant: C=C1[PH:1]CSC[CH:2]=[C:3]1C
product: C=C1[P:1]2CSC[CH2:2][C:3]12C
bonds: broken P1–H4; formed P1–C3, C2–H4
reaction energy: +5 kcal/mol

reactant: C=C1PCS[CH2:1][CH:2]=[C:3]1C
product: C=C1PCS[C@H:1]2[CH2:2][C@@:3]12C
bonds: broken C1–H4; formed C1–C3, C2–H4
reaction energy: +6 kcal/mol

reactant: CC[C@@](O)(F)[C@:1]1([NH2:2])C(C)(C)[O:3]1
product: CCC(O)(F)[C:1](C(C)(C)[OH:3])=[NH:2]
bonds: broken C1–O3, N2–H4; formed O3–H4
reaction energy: -12 kcal/mol

reactant: CC[C@@:1]([C@@]1(N)OC1(C)C)([OH:2])[F:3]
product: CC[C:1](C1(N)OC1(C)C)=[O:2].[FH:3]
bonds: broken C1–F3, O2–H4; formed F3–H4
reaction energy: +9 kcal/mol

reactant: CCO[N:1](CCl)[CH2:2][OH:3]
product: CCO[NH:1]CCl.[CH2:2]=[O:3]
bonds: broken N1–C2, O3–H4; formed N1–H4
reaction energy: +22 kcal/mol

reactant: CC[O:1][N:2](CO)[CH2:3][Cl:4]
product: CC[O:1][CH2:3][N:2](CO)[Cl:4]
bonds: broken O1–N2, C3–Cl4; formed O1–C3, N2–Cl4
reaction energy: -7 kcal/mol

reactant: CC[O:1][N:2](CO)[CH2:3]Cl
product: CC[OH:1].OC/[N:2]=[CH:3]/Cl
bonds: broken O1–N2, C3–H4; formed O1–H4
reaction energy: -16 kcal/mol

reactant: CC[O:1][N:2](CO)[CH2:3]Cl
product: CC[OH:1].OC/[N:2]=[CH:3]\Cl
bonds: broken O1–N2, C3–H4; formed O1–H4
reaction energy: -18 kcal/mol

reactant: CC[O:1][N:2](CCl)[CH2:3][OH:4]
product: CC[O:1][CH2:3][N:2](CCl)[OH:4]
bonds: broken O1–N2, C3–O4; formed O1–C3, N2–O4
reaction energy: +2 kcal/mol

reactant: O=C=C=C1O[C@H:1]2[CH2:2]C[C@@H]1C[O:3]2
product: O=C=C=C1O[CH:1]=[CH:2]CC1C[OH:3]
bonds: broken C1–O3, C2–H4; formed O3–H4
reaction energy: +12 kcal/mol

reactant: C(=C=[C:2]1O[C@H]2C[CH2:3][C@@H]1CO2)=[O:1]
product: C(#C[C@@:2]12O[C@H]3C[C@@H:3]1[C@@H]2CO3)[OH:1]
bonds: broken C3–H4; formed O1–H4, C2–C3
reaction energy: +36 kcal/mol

reactant: C(=C=[C:2]1O[C@H]2CC[C@@H]1[CH2:3]O2)=[O:1]
product: C(#C[C@@:2]12O[C@H]3CC[C@@H]1[C@@H:3]2O3)[OH:1]
bonds: broken C3–H4; formed O1–H4, C2–C3
reaction energy: +39 kcal/mol

reactant: C[NH:1][CH:2](CN)[OH:3]
product: C[NH2:1].NC[CH:2]=[O:3]
bonds: broken N1–C2, O3–H4; formed N1–H4
The text goes on here.
Paige Elizabeth Brown
April 6-9, 2007